Retro-[2+2] cycloaddition: 6 computed examples (gas phase, no zero-point energy; closed-shell steps only)

(barrier; kcal/mol)
CC(=O)[C@@H]1ON[Si@@H]1C | CC(=O)C=O.C[SiH]=N | 30 ± 2
CC1(C(N)=O)OCS1 | C=O.CC(=S)C(N)=O | 39 ± 1
N=CN1COC1(N)Cl | C=NC=N.NC(=O)Cl | 41 ± 1
O/C(Cl)=C1\C=NC1=S | C#N.OC(Cl)=C=C=S | 44 ± 2
NCC1(CO)COC1=O | C=O.NCC(=C=O)CO | 63 ± 1
O=C(F)CC1CCO1 | C=C.O=CCC(=O)F | 67 ± 1

Write out the material above again, unchanged.

Retro-[2+2] cycloaddition: 6 computed examples (gas phase, no zero-point energy; closed-shell steps only)

(barrier; kcal/mol)
CC(=O)[C@@H]1ON[Si@@H]1C | CC(=O)C=O.C[SiH]=N | 30 ± 2
CC1(C(N)=O)OCS1 | C=O.CC(=S)C(N)=O | 39 ± 1
N=CN1COC1(N)Cl | C=NC=N.NC(=O)Cl | 41 ± 1
O/C(Cl)=C1\C=NC1=S | C#N.OC(Cl)=C=C=S | 44 ± 2
NCC1(CO)COC1=O | C=O.NCC(=C=O)CO | 63 ± 1
O=C(F)CC1CCO1 | C=C.O=CCC(=O)F | 67 ± 1

Particle Swarm Optimization Using the HP Prime Presented by Namir Shammas 1
Dedication I dedicate this tutorial, with an immense sense of gratitude and thankfulness, to the fine Boston College Jesuits who spent decades working in Iraq to educate students in Baghdad College and Al-Hikmat University. They instilled in us the power to be self-taught! No words can fully thank them for that gift alone. 2
Dedication 3
Particle Swarm Optimization Efficient method for stochastic optimization. Is based on the movement and cleverness of swarms in the search space to locate the best solution. Was developed by James Kennedy in Algorithm simulates the use of particles (agents) making up a swarm moving throughout the search space looking for the best solution. 4
Particle Swarm Optimization Every particle represents a point flying in a multi- dimensional space. Each particle adjusts its flying metrics influenced by its own experience and in addition by the experience of other particles. Each particle keeps track of it’s personal best (lowest/highest function value), partBest(i). The particles keeps track of the global best, globBest. 3
Particle Swarm Optimization 6
X(k) is the current point coordinate. X(k+1) is the updated point coordinate. V(k) is the current velocity. V(k+1) is the updated velocity. V(partBest) is the particle’s best velocity. V(globBest) is the global best velocity. 5
Particle Swarm Optimization V(k+1) uses the following equations: V(i,k+1) = w * V(i,k) + C1 * r1 (partBest(i) − X(i,k)) + C2 * r2 (globaBest – X(i,k)) X(i,k) = X(i,k) + V(i,k+1) C1 and C2 are constants. The parameter changes w decreases in value with each iteration. Recommend to change from 1 to 0.3. r1 and r2 are uniform random numbers in range [0, 1]. 6
Particle Swarm Optimization Easy to code. Requires fewer input parameters, lines, and subroutines, than GA. Requires smaller population sizes than GA. Requires fewer generations/iterations than GA. Does not require a restart! Often returns accurate answers! 9
HP Prime Implementation Function PSO returns the best solution for optimized function MyFx. Parameters for PSO are: Number of variables. Population size (number of probes). Maximum generations (i.e. iterations). Two arrays that define the lower and upper bounds for each variable. 8
HP Prime Implementation To solve the optimum points of the Rosenbrock function, call PSO with the following arguments: Number of variables = 4. Population size of 40. Maximum generations of Vector for lower values of [ ]. Vector for upper values of [ ]. Store results in matrix M3. 9
HP Prime Implementation 10
HP Prime Implementation 11
GCPSO Improved version of PSO that guarantees convergence (hence abbreviation of GCPSO) by keeping track of the best point. Similar to PSO, but updates the velocity of the best point using: V(i,j)= −X(i,j) + globPop(j) + w * V(i,j) + ρ ( 1 − 2 * Rand) w is a constant, Rand is [0, 1] random number, and ρ is a dynamically- adjusted scaling factor. The indices i and j control the population and variable indices, respectively. The scaling factor is doubled after each 5 sequential successes to get a better candidate for the optimum function value. The scaling factor is reduced in half after 5 sequential failures to get a better candidate for the optimum function value. 12
HP Prime Implementation Function GCPSO returns the best solution for optimized function MyFx. Parameters for GCPSO are: Number of variables. Population size (number of probes). Maximum generations (i.e. iterations). Two arrays that define the lower and upper bounds for each variable. 13
HP Prime Implementation To solve the optimum points of the Rosenbrock function, call GCPSO with the following arguments: Number of variables = 4. Population size of 40. Maximum generations of Vector for lower values of [ ]. Vector for upper values of [ ]. Store results in matrix M3. 14
HP Prime Implementation 15
HP Prime Implementation 16
Differential Evolution Very simple and very efficient family of evolutionary algorithm. Developed by Storn and Price in the mid 1990s. I present the simplest scheme called DE/rand/1. There are at least 9 more schemes! Uses a simple equation to calculate a potential replacement for the current position using: Xtrl(j) = X(c, j) + F * (X(a, j) – X(b, j) Where a, b, and c are distinct indices (also not equal to the current population index) in the range of [1, MaxPop]. The letter j is the index to a variable. Replaces old position with better fit candidates. 18
HP Prime Implementation Function EA returns the best solution for optimized function MyFx. Parameters for EA are: Number of variables. Population size (number of probes). Maximum generations (i.e. iterations). Two arrays that define the lower and upper bounds for each variable. 19
HP Prime Implementation To solve the optimum points of the Rosenbrock function, call EA with the following arguments: Number of variables = 4. Population size of 40. Maximum generations of Vector for lower values of [ ]. Vector for upper values of [ ]. Store results in matrix M3. 22
HP Prime Implementation 23
HP Prime Implementation 22
HP Prime Implementation 22 Paraphrasing actor Steve Buscemi in Escape from LA, This crowd loves a winner!
Final Remarks Evolutionary algorithms for optimization are a mix between science, experimentation, and art. There is a large number of variants for the various evolutionary algorithms. Number exceeds by far the number of classical optimization methods and their variants. Complexity of algorithm does not always equal superiority of performance. Some cleverly designed simple algorithm can perform very well. 23
No Free Lunch in Search and Optimization There is no single algorithm that can solve all optimization problems! Principle is abbreviated as NFL. Concept proposed by Wolpert and Macready in You will need to experiment with several algorithms to find the best one for your problem. Given an algorithm A, researchers have found that A may succeed with p % of the problems, while some other algorithms, collectively call them B, will solve (100-p)% of the remaining problems. B may represent one of more algorithms. 24
No Free Lunch in Search and Optimization (cont.) See the following web sites: zation zation
References Clever Algorithms-Nature-Inspired Programming Recipes, first ed., 2011, by Jason Brownlee. (Available for online reading). Handbook of Metaheuristics, first ed., 2003, by Fred Glover and Gary A. Kochenberger. Particle Swarm Optimization, first ed., 2006, by Maurice Clerc. Practical Genetic Algorithms, second ed., 2004, by Randy L. Haupt and Sue Ellen Haupt. Evolutionary Optimization Algorithms, first ed., 2015, by Dan Simon. 29
Thank You!! 30